Chapter 3 Q&A Flashcards
- 74 yo woman with acute chest pain and SOB; LAD coronary artery occluded; labs and ECG show acute MI; what would you see in affected heart muscle 4 weeks later?
Collagen rich scar tissue: the necrotic myocardium is replaced by collagen-rich scar tissue weeks to months later
- 4 yo boy falls on rusty nail and punctures skin; wound is cleaned and covered with sterile gauze; what is the initial event in healing process?
Formation of a fibrin clot to fill gap created by the wound (forms on the wounded skin as a barrier to invading microorganisms)
- 82 yo man dies 4 years after developing CHF; has history of multiple MI’s over past 10 years; trichrome stain of heart muscle shows which predominant type of collagen?
Type I (mature scare composed mostly of this)
Type III collagen in early matrix of granulation tissue
Type II in cartilage
Type IV in basement membranes
- 25 yo woman with deep, open laceration over right forearm in motorcycle accidnet; wound cleaned and sutured; which cell type mediates contraction of wound to facilitate healing?
Myofibroblasts: responsible for wound contraction and deforming pathologic process called wound contracture; they express alpha-smooth muscle actin, desmin, and vimentin, and they respond to pharmacologic agents that cause smooth muscle to contract or relax
- What is required for proper collagen assembly in scar tissue?
Vit C
- 70 yo woman with diabetes develops an ulcer on right leg; ulcer bed covered with granulation tissue; what principle cellular components are in bed of wound?
Cells and proliferating capillaries (granulation tissue has these two major components, like the fibroblasts, myofibroblasts and macrophages)
- Which proteins help stimulate healing and angiogenesis in wound of 70 yo woman?
Metalloproteinase (matrix MPs enable cells to migrate by degrading matrix proteins; members of this family include collagenase, stromelysin, and gelatinase)
- 68 yo man presents for repair of abdo aortic aneurysm; atherosclerosis noted at surgery; with renal cortical infarct as a result of surgery, what would be the most likely outcome?
Scar formation: infarct of kidney can heal by fibrosis; ECM framework destroyed
- 40 yo woman has painless lesion on right ear lobe; ears pierced 4 mos ago; what is the path of the lesion?
Maturation arrest of collagen assembly (keloid is exuberant scar tending to progress beyond site of initial injury and recurs after excision); keloids characterized by changes in ratio of type III to type I collagen
- 58 yo woman has lumpectomy for breast cancer; after surgery, firm .3 cm nodule along edge of surgical incision; nodule has chronic inflammatory cells, multinucleated giant cells, extensive fibrosis; how were the cells formed?
Foreign material (granulomatous inflammation is a subtype of chronic inflammation, which develops when acute inflammatory cells cannot digest the injurious agent)
- 57 yo man with history of alcoholism presents with yellow discoloration of skin and sclerae; lab studies show elevated serum levels of liver enzymes (AST and ALT); based on the histology, what could this be attributed to?
Chronic viral hepatitis: hepatocytes form regenerative nodules that lack central veins and expand to obstruct blood vessels and bile flow.
- 10 yo boy trips at school and scrapes palsm of hands; wounds cleaned and covered with sterile gauze; what characterizes healing of superficial abrasions?
Regeneration: superficial abrasions of skin heal by this process; cellular migration is predominant means by which wound surface is reepithelialized
Fibrosis: aberrant healing with collagen-rish scar tissue
Granulation tissue: repair of deep wonds
Primary and secondary intentions: healing in deeper wounds
- What helps restore normal epithelial structure and function in 10 yo boy who tripped?
'''
Calculated reactions, lowest barriers found (gas phase, no zero-point energy; reactants and products apart; from a machine-learned potential)

**C[C@H]1C[C@](N)(F)N=C1CN**

| product | barrier (kJ/mol) | reaction energy (kJ/mol) |
|---|---|---|
| CC1CC(=N)N=C1CN.F | 155 ± 3 | 53 ± 3 |
| CC(CC(=N)F)C(=N)CN | 268 ± 3 | 46 ± 3 |
| CC1CC(F)=N/C1=C\N.N | 291 ± 3 | 72 ± 3 |
| C[C@H]1C[C@](N)(F)N/C1=C/N | 306 ± 3 | 27 ± 3 |
| CC(C)/C(CN)=N\C(=N)F | 421 ± 3 | 72 ± 3 |

**CCSCC1OCO1**

| product | barrier (kJ/mol) | reaction energy (kJ/mol) |
|---|---|---|
| C=O.CCSCC=O | 161 ± 2 | -3 ± 2 |
| C=C.SCC1OCO1 | 319 ± 2 | 108 ± 2 |

**CC1(N)C=CC1.SCC#CCl**

| product | barrier (kJ/mol) | reaction energy (kJ/mol) |
|---|---|---|
| C[C@@]1(N)C[C@H](C(Cl)=C=CS)C1 | 107 ± 3 | -174 ± 3 |
| C[C@]1(N)C=C[C@H]1/C(Cl)=C/CS | 133 ± 3 | -211 ± 3 |
| C[C@]1(N)C=C[C@H]1/C(=C/Cl)CS | 139 ± 3 | -210 ± 3 |

**CCOCC(=O)/C=C(\C)O**

| product | barrier (kJ/mol) | reaction energy (kJ/mol) |
|---|---|---|
| CCOCC(=O)CC(C)=O | 223 ± 2 | -23 ± 2 |
| CCOCC(O)=C=C(C)O | 283 ± 2 | 120 ± 2 |
| C[C@H]1OC/C(=C/[C@@H](C)O)O1 | 316 ± 2 | 4 ± 2 |
| C.CCOCC(=O)C=C=O | 360 ± 2 | 49 ± 2 |
| C=C(O)C=C=O.CCOC | 367 ± 2 | 133 ± 2 |
| C=C=CC(=O)COCC.O | 372 ± 2 | 140 ± 2 |
'''
(end of the data)
Contact inhibition of epithelial growth and motility (need basal epithelial cells at wound margin to become activated and reestablish contact with other basal cells through extensive cell migration and mitosis)
- 34 yo woman with benign nevus removed from back; which cell adhesion molecules are part of provisional matrix that forms during early wound healing?
Fibronectins (deposit at site of tissue injury; chemoattractant for variety of cells recruited to wound site over next several days);
cadherins and integrins not part of ECM, but are found at cell surface like selectins
- Which glycoproteins plays important role in regulating migration and differentiation of leukocytes and CT cells during wound healing 34 yo woman with benign nevus?
- 29 yo carpenter gets traumatic laceration to left arm; what determines if this wound will heal by primary or secondary intention?
Apposition of edges (primary occurs with closely apposed edges and minimal tissue loss; secondary occurs in gouged wound when edges are far apart and there is substantial tissue loss)
- Activated fibroblasts, myofibroblasts, and capillary sprouts are most abundant in wound of the 29 yo carpenter at which of the following times after injury?
3-5 days
neutrophils 12-24 hours after injury
mature scar tissue 2 weeks after injury
- 9 yo boy with deep laceration over right eyebrow playing ice hockey; wound cleaned and sutured; what are macrophages doing in wound 24-48 hrs after injury?
- Which collagen is deposited first during wound healing in 9 yo boy with injury after ice hockey?
Type III (along with proteoglycans, glycoproteins, they make a temporary matrix)
- 16 yo boy suffers concussion during ice hockey game and rushed to ER; CT shows cerebral contusion of left frontal lobe; kid comatose but regains consciousness; what is mediator of scar formation in central nervous system?
Glial cells
- 30 yo firefighter suffers extensive third-degree burns over arms and hands; patient at high risk for developing which complication?
- 23 yo man suffers crush injury of foot, becoming secondarily infected; has amputation, then complaint of chronic pain at site of amputation; firm nodule seen at scar site
Neuroma: bulbous lesion consists of disorganized axons and proliferating Schwan cells and fibroblasts; the cut ends not in perfect alignment or are prevented from establishing continuity by inflammation
- 34 yo man with 5-day history of painful sore on hand; .5 cm abscess on extensor surface of left hand that drains thick, purulent material; diapedesis of leukocytes into and around patient’s infected wound occurs primarily where?
Postcapillary venule
- 35 yo pregnant woman with chronic gastritis presents to ER with acute abdo pain; PE shows hepatomegaly, ascites, mild jaundice; patient develops acute hepatic failure and expires; also thrombosis of hepatic veins; there is lesion in distal stomach, what describes the finding?